Content versioning
Use the content versioning feature to enable business users to manage historic versions of objects and restore previous versioned objects back to the active content. As a Category Manager or Product Manager, we can manage versions (create, list, view, compare, restore, delete) of business objects (sales catalog, category or catalog entry) in the Catalogs tool. For example, we can create a version of a product or SKU before making short-term changes, and then restore the previous version when the promotional period is over.When creating a version, the version is based on the current state of the business object. If you modify a business object after creating a version, the version remains unchanged.
Note: The content versioning feature does not replace your content management system. The following diagram shows the current product, Prod1023, and three versions of the product in the content version repository. If one of the versions is restored, it becomes the current version of the product.
Computed reactions, easiest found (electronic energies, gas phase; reactants and products apart; closed-shell steps only; from a machine-learned potential)

**C=CN[C@@H](Cl)[C@H](C)OC**
- C=C/N=C/C(C)OC.Cl: barrier 29.1 ± 0.6 kcal/mol, ΔE = 17.1 ± 0.6 kcal/mol  (loss of hydrogen chloride)
- C/C=N/[C@@H](Cl)[C@H](C)OC: barrier 68.1 ± 0.6 kcal/mol, ΔE = -2.8 ± 0.6 kcal/mol  ([1,3] hydrogen shift)
- C=CN/C(Cl)=C/C.CO: barrier 74.5 ± 0.6 kcal/mol, ΔE = 20.1 ± 0.6 kcal/mol  (loss of methanol)
- C=CN/C=C(\C)OC.Cl: barrier 83.8 ± 0.6 kcal/mol, ΔE = 21.3 ± 0.6 kcal/mol  (loss of hydrogen chloride)

* * *

**CC1=NC2[BH-]3C1S[S+]32**
- CC1=NC=[B-]2[SH+]SC21: barrier 57.7 ± 0.6 kcal/mol, ΔE = 36.7 ± 0.6 kcal/mol
- C=C1[NH+]=C[BH-]2SSC21: barrier 66.4 ± 0.6 kcal/mol, ΔE = -1.1 ± 0.6 kcal/mol

* * *

**C/C(=C\S)CN.CC#COCC**
- C=C(CN)C(S)/C(=C/C)OCC: barrier 33.9 ± 0.8 kcal/mol, ΔE = -42.0 ± 0.8 kcal/mol  (addition)
- CCO[C]C(C)S/C=C(\C)CN: barrier 34.0 ± 2.2 kcal/mol, ΔE = -2.4 ± 0.8 kcal/mol  (addition)
- C=C(CN)C(S)/C(C)=C/OCC: barrier 38.8 ± 0.8 kcal/mol, ΔE = -41.9 ± 0.8 kcal/mol  (addition)

* * *

**N[C@@H]1CC[C@H]([SiH3])[C@@H]1O**
- NC1C=CCC1.O[SiH3]: barrier 35.3 ± 0.6 kcal/mol, ΔE = -5.9 ± 0.6 kcal/mol
- N.O[C@@H]1C=CC[C@@H]1[SiH3]: barrier 72.8 ± 0.6 kcal/mol, ΔE = 17.6 ± 0.6 kcal/mol  (loss of ammonia)
- NCCCC([SiH3])C=O: barrier 94.6 ± 0.6 kcal/mol, ΔE = 10.6 ± 0.6 kcal/mol
- CC[C@H]([SiH3])[C@H](O)C=N: barrier 95.1 ± 0.6 kcal/mol, ΔE = 13.7 ± 0.6 kcal/mol

* * *

**CCSC(C)OCS**
- C=S.CCSC(C)O: barrier 39.7 ± 0.6 kcal/mol, ΔE = 17.2 ± 0.6 kcal/mol
- C=O.CCSC(C)S: barrier 67.6 ± 0.6 kcal/mol, ΔE = 12.2 ± 0.6 kcal/mol  (loss of formaldehyde)
- CC=S.CCOCS: barrier 77.2 ± 0.6 kcal/mol, ΔE = 22.1 ± 0.6 kcal/mol
- C=C.CC(S)OCS: barrier 80.2 ± 0.6 kcal/mol, ΔE = 24.0 ± 0.6 kcal/mol  (loss of ethylene)
- C[C@@H]1CO[C@@H](C)S1.S: barrier 82.4 ± 0.6 kcal/mol, ΔE = -0.9 ± 0.6 kcal/mol  (loss of hydrogen sulfide)

* * *

**N=CSC(N)C(Br)=C=C=O**
- N=CC(Br)=C=C=O.NC=S: barrier 21.0 ± 0.7 kcal/mol, ΔE = 10.1 ± 0.7 kcal/mol
- N=CS/C(N)=C(/Br)C=C=O: barrier 27.4 ± 0.7 kcal/mol, ΔE = -17.2 ± 0.7 kcal/mol
- N=CSC=N.O=CC#CBr: barrier 65.5 ± 0.7 kcal/mol, ΔE = 34.7 ± 0.7 kcal/mol


Reactions found by calculation (gas phase, no zero-point energy; reactants and products apart; from a machine-learned potential, ±3 kJ/mol)

CC(C=[C:4]=O)=[CH2:3].CO[B:1]1C=[C:2]1C>>CO[B:1]1C=[C:2](C)[C:4](=O)C=C(C)[CH2:3]1
broken B1–C2; formed B1–C3, C2–C4
ΔE = -270 kJ/mol, barrier 105 kJ/mol

C=C(C)[CH:3]=C=[O:4].COB1[CH:1]=[C:2]1C>>C=C(C)[C:3]#C[O:4][C@@H:1]1B(OC)[C@H:2]1C
broken C3–H5; formed C1–O4, C2–H5
ΔE = 126 kJ/mol, barrier 217 kJ/mol

COB1C=C1[CH3:1].C[C:3](C=C=O)=[CH2:2]>>COB1C=C1[CH2:1][CH2:2][CH:3](C)C=C=O
broken C1–H4; formed C1–C2, H4–C3
ΔE = -71 kJ/mol, barrier 365 kJ/mol

O=N/C(=C/[CH3:1])C1CC[O:2]1>>[O-]/N=C(/C=[CH2:1])C1CC[OH+:2]1
broken C1–H3; formed O2–H3
ΔE = 187 kJ/mol, barrier 190 kJ/mol

O=N/C(=C/[CH3:1])[CH:2]1CC[O:3]1>>O=N/C(C=[CH2:1])=[CH:2]\CC[OH:3]
broken C1–H4, C2–O3; formed O3–H4
ΔE = -28 kJ/mol, barrier 255 kJ/mol

C/C=C(/N=O)[CH:1]1[CH2:2][CH2:3][O:4]1>>C/C=C(/N=O)[CH:1]=[O:4].[CH2:2]=[CH2:3]
broken C1–C2, C3–O4
ΔE = 34 kJ/mol, barrier 263 kJ/mol

O=N/C(=C/[CH3:1])[CH:2]1OC[CH2:3]1>>O=N/C(C=[CH2:1])=[CH:2]\OC[CH3:3]
broken C1–H4, C2–C3; formed C3–H4
ΔE = -12 kJ/mol, barrier 295 kJ/mol

NC[C:3](OCl)=[S:4].ON[CH:1]1C(Br)=[CH:2]1>>NC[C@@H:3](OCl)[S:4][C@@H:2]1C(Br)=[C:1]1NO
broken C1–H5; formed C2–S4, H5–C3
ΔE = -62 kJ/mol, barrier 146 kJ/mol
(end of the data)
- 1 Versions of business objects are stored in the version repository.
- 2 Restore a version in the version repository.
We can list the versions of a business object, and preview the contents of a version. Also, we can compare versions of an object or compare the current object with its previous version. Managing versions of a business object allows us to:
- Rollback changes: Create a version of a business object, and test the changes. To back out unsatisfactory changes, restore a previous version.
- Make seasonal changes: Create a version of an object before an event. For example, during Christmas season, we can create a version of a product. The product's image and description are changed to market it for the Christmas season. After the season is over, we can restore the version.
- Make quick changes: If you do not want to restore the entire object, we can copy contents of previous version to the current object.
When you manage versions of your business objects you improve productivity by removing the need to manually redo changes.
-- numbers from a calculation --
Isomers, calculated energies in kcal/mol (gas phase, electronic energies; best shapes found; machine-learned potential, ±0.6 kcal/mol)

BOCC(N)(O)C(=N)C=C < BOC/C(N)=C(/C=C)NO < BOCC(=N)/C(=C\C)NO
0, 40, 41

CN=C=NC#N < C=N/C=N/C#N < N#CNC1=NC1 < N=C=NC1=NC1
0, 4, 25, 33

N/N=C(\C[SiH3])C(F)=S < N/N=C/C([SiH3])=C(/F)S < CC([SiH3])(N=N)C(F)=S < NN1CC1([SiH3])C(F)=S
0, 8, 13, 27

Fc1cc[nH]c1 < FC1=CC=NC1 ≈ FC1=CCN=C1
0, 12, 12

NC1=C(S)C(Br)(Br)C(F)S1 < N[C@@]1(Br)S[C@@H](F)C(Br)=C1S < [NH2+]=C1S[C@@H](F)C(Br)(Br)[C@@H]1[S-]
0, 3, 19

O=C/C=C\CC(=O)C=O < O=C1CC(/C=C\O)C1=O < O=C1CC(/C=C/O)C1=O < O=C=C1CC=CC(O)O1 < O=C=C(O)C/C=C\C=O < O=C=C=C/C=C\C(O)O < O=C=C1CC[C@@H]2O[C@@H]2O1
0, 4, 7, 11, 17, 23, 24

CCC1=C(S)C(C)S1 < C/C=C\[C@@]1(S)S[C@H]1C < CC=C=C(S)C(C)S < CCC1=C(C(C)S)S1
0, 6, 18, 29

C/C(N)=C/C(=O)C(=S)CO < CC(=N)/C=C(\O)C(=S)CO < CC(=N)[C@@H]1C(=O)[C@@]1(S)CO
0, 6, 39

C=N/C(F)=C(/C)C(=O)F < C=C(C(=O)F)C1(F)CN1 < CC1(C(=O)F)N=C1CF < CC(F)(C(=O)F)C1=NC1 < C[C@@]1(C(=O)F)N2C[C@@]21F < C/C(=C(/O)F)C1(F)C=N1
0, 12, 18, 24, 31, 36

C=CN(CC=O)CCOP < C=COC/C=N/CCOP < C=CO/C=C/NCCOP
0, 7, 13

* * *

Easiest reactions found, calculated (gas phase, electronic energies; products apart; closed-shell steps only)

Reactant: C#C/C(C)=C(/O)C(C)F
Product: C=C=C(C)/C(O)=C(\C)F
Barrier: 56.1 ± 0.7 kcal/mol
Reaction energy: 3.0 ± 0.6 kcal/mol

Reactant: C#C/C(C)=C(/O)C(C)F
Product: C=C=C(C)[C@@]1(O)C[C@@H]1F
Barrier: 62.8 ± 0.6 kcal/mol
Reaction energy: 19.6 ± 0.6 kcal/mol

Reactant: C#C/C(C)=C(/O)C(C)F
Product: C/C=C(\O)C(C)=C=CF
Barrier: 70.6 ± 0.6 kcal/mol
Reaction energy: 4.7 ± 0.6 kcal/mol

Reactant: C#C/C(C)=C(/O)C(C)F
Product: C/C=C(/O)C(C)=C=CF
Barrier: 79.4 ± 0.6 kcal/mol
Reaction energy: 9.4 ± 0.6 kcal/mol

Reactant: C#C/C(C)=C(/O)C(C)F
Product: CC=C=C(C)/C(O)=C/F
Barrier: 84.3 ± 0.6 kcal/mol
Reaction energy: 4.7 ± 0.6 kcal/mol

Reactant: CC#CCN(S)/C(N)=C\C
Product: CC#CCN([S-])C(=[NH2+])CC
Barrier: 23.8 ± 0.7 kcal/mol
Reaction energy: -16.0 ± 0.7 kcal/mol

Reactant: CC#CCN(S)/C(N)=C\C
Product: C=C=C(C)C(C)/C(N)=N/S
Barrier: 28.3 ± 0.7 kcal/mol
Reaction energy: -22.8 ± 0.7 kcal/mol

Reactant: CC#CCN(S)/C(N)=C\C
Product: C=C/C(N)=N/CC#CC.S
Barrier: 39.1 ± 2.1 kcal/mol
Reaction energy: -3.2 ± 0.7 kcal/mol

Reactant: CC#CCN(S)/C(N)=C\C
Product: CC#CCN(S)C(=N)CC
Barrier: 56.0 ± 0.7 kcal/mol
Reaction energy: -11.0 ± 0.7 kcal/mol

Reactant: CC#CCN(S)/C(N)=C\C
Product: CC#CC[NH+]([S-])C(=N)CC
Barrier: 58.1 ± 0.7 kcal/mol
Reaction energy: 5.1 ± 0.7 kcal/mol
-- end --
The content versioning feature is currently enabled only for catalog objects. However, your Application developer can customize content versioning to support additional business objects, and to modify which parts of the business objects are saved when a version is created. The following table lists the tasks we can perform on catalog object versions.
Business object Links to content versioning tasks ... Sales catalog Manage sales catalog versions Category (Master and Sales Catalog Categories) Manage category versions Product Manage product versions SKU Manage SKU versions Bundles and kits Manage bundle and kit versions
Use content versioning in workspaces
Content versioning is available to business users who manage content requiring approval under a workspace. Business users can manage versions (create, list, compare, view, restore, delete) while working under a task within a workspace. See Working on version objects within a workspace for more information about using content versioning in workspaces.
When you create a version of an object while you working on a task within a workspace, the version contains changes that are made to the object within the workspace. The version is stored in the version repository. This new version of the object within the workspace becomes the newest version of the object.
We can view a version from within a task in the workspace, or in approved content. When we are viewing a version from within a task in a workspace, the content of the version is displayed within the context of that workspace. Any references to other objects in the version are also displayed in the workspace.
While we are working on a task in a workspace, we can restore any version of the object in the version repository in the workspace. Also, we can copy parts of a version into the current object in the workspace. To be able to copy parts of a version, or restore a version of an object within a workspace, the object cannot be locked by another task according to the workspace locking policy in place. Any modification to an object (for example, restoring an object version) remain in the context of the workspace until the task group the object is modified in is approved.
Content versioning best practices
- Create versions of your business objects before making any major changes.
- Before restoring a previous version, you should create a version of the business object that includes all the latest changes.
- Delete versions that are no longer needed. In general, a smaller number of versions is easier to manage and improves performance.
- The offer price of a catalog entry is not versioned when creating a catalog entry version.
- If the list price of the catalog entry is enabled in the Catalog Filter and Pricing tool, the list price is not versioned when creating a catalog entry version.
- For the catalog objects owned by the assets store, content versioning is not available in the extended sites store. However, your Application developer can customize content versioning to support catalog objects owned by assets store.
Additional notes
The article is interrupted here by simulation data:
/*
Computed reactions, easiest found (electronic energies, gas phase; relative to separate molecules; products apart, ions in contact; closed-shell steps only)

reaction, barrier, reaction energy (kJ/mol)
C/C=C/CCCl.CNC(=O)CCl -> C/N=C(/CCl)OC(C)CCCCl | 223 ± 4 | 15 ± 4
C/C=C/CCCl.CNC(=O)CCl -> CCC(CCCl)O/C(CCl)=N\C | 233 ± 4 | 23 ± 4
FC1=C(OCCl)CNC1 -> FC1C=C(OCCl)CN1 | 305 ± 3 | -59 ± 3
FC1=C(OCCl)CNC1 -> C=NC/C(=C/F)OCCl | 351 ± 3 | 58 ± 3
FC1=C(OCCl)CNC1 -> ClCOC1=C=CNC1.F | 451 ± 3 | 164 ± 3
C[C@H]1N=C1[C@@]1(F)CO1 -> C[C@@H](C#N)[C@@]1(F)CO1 | 214 ± 9 | -182 ± 2
C[C@H]1N=C1[C@@]1(F)CO1 -> CC1N=C1C(=O)CF | 255 ± 3 | -72 ± 2
C[C@H]1N=C1[C@@]1(F)CO1 -> CC1N=C1CC(=O)F | 262 ± 9 | -165 ± 2
C[C@H]1N=C1[C@@]1(F)CO1 -> CC1=NC/1=C(\F)CO | 321 ± 9 | -6 ± 2
C#CCCl.C/C=N/CN=N -> C=C(CCl)N/N=C/N=C/C | 138 ± 3 | -209 ± 3
CNC(C)(Cl)C(=N)N -> C/N=C(/C)C(=N)N.Cl | 61 ± 2 | 75 ± 2
CNC(C)(Cl)C(=N)N -> C=C(NC)C(=N)N.Cl | 94 ± 2 | 68 ± 2
CNC(C)(Cl)C(=N)N -> C/[NH+]=C(\C)C(=N)N.[Cl-] | 102 ± 2 | 1 ± 2
CNC(C)(Cl)C(=N)N -> CNC(C)(Cl)C#N.N | 276 ± 2 | 72 ± 2
CNC(C)(Cl)C(=N)N -> C[C]NC.Cl.N=C=N | 285 ± 2 | 302 ± 2
CNOCOC1=CCC1 -> C=CC(=C)OCONC | 162 ± 3 | -31 ± 3
CNOCOC1=CCC1 -> C=N.OCOC1=CCC1 | 242 ± 3 | -66 ± 3
*/
-- end --
- We cannot modify the contents of a version. However, we can modify the name or description of the version. Restoring a version means that we are replacing the object with its version and we can then modify the content once restored.
- A version might reference an object but does not include the copy of the reference object itself. For example, a product version includes references to the images but not the images themselves.
- When we are viewing an object version, the version can reference an object that no longer exists. In some cases, you will be able to restore the version. For example, if your product version includes a reference to an image, we can restore the version but the image will not be shown when displaying the product. In other cases, you will not be able to restore the version. For example, if the product version contains a reference to a parent category that does not exist, you will not be able to restore the product version.
Related tasks
Manage content versioning